And caregivers themselves are the first to admit this. “Being a full-time caregiver for a loved one with Alzheimer’s [is] packed with anxiety. This progressive disease gets worse over time, so you are constantly dealing with new changes and behaviors," says Kris McCabe, a family caregiver, dementia advocate, TikTok caregiving influencer and full-time caregiver to her grandmother. “People with Alzheimer’s can experience frustration, confusion and their own set of anxieties—so it’s a rollercoaster one minute to the next not knowing when [my grandmother] will be triggered by something or if her emotions will get the best of her.” With all of the anticipated unknown, McCabe admits that she often finds herself in fight or flight mode. Caring for a loved one long-distance can cause a lot of anxiety as well. “For me, it felt like my thoughts and emotions were always trapped in either the fear of the future and not knowing how much longer I’d have with my dad, or how much worse the disease would get," says Laura Smothers-Chu, long-distance caregiver, Certified Dementia Practitioner, Certified Senior Advisor, and the CEO & Founder of Befriended Heart. “There are also the sorrows and regrets of the past—yearning to go back to my life before my dad was diagnosed,” Smothers-Chu admits. “It was extremely difficult for me to keep my mind and feelings in the present moment. Other symptoms of my caregiver anxiety included irritability, judging myself, feeling like my thoughts were on a runaway train, having problems sleeping, developing headaches or migraines, and feeling helpless about how to support my parents from hours away.”

What Are Some Signs of Caregiver Anxiety?

Anxiety can cause anything from physical symptoms to emotional symptoms, or both. According to Memorial Sloan Kettering Cancer Center, the following symptoms can be signs of anxiety:

Worrying that you aren’t able to controlNervousnessFatigue A faster heart rate than usualHeadachesTrouble sleepingTrembling or shakingSweatingDizziness or feeling lightheadedChest painMuscle tensionDry mouthNausea Shortness of breathLoss of appetiteTrouble concentrating and remembering

To cope with caregiver anxiety and protect your health, it’s helpful to have a few go-to techniques and relief outlets ahead of time. 

Here are seven ways to protect yourself from caregiver anxiety

1. Find a community and join support groups

Feeling like you are alone in this situation can intensify anxious thinking. However, talking with others who may be going through a similar situation gives you the relief of knowing you aren’t alone.  “Learn who you can find support from among your family, friends and different social communities you’re a part of, even on social media,” suggests Smothers-Chu.  “Joining caregiver support groups and connecting with like-minded individuals who truly understand what you’re going through has been one of the most beneficial releases for me. It’s a safe space to complain and air out all your frustrations without judgment,” agrees McCabe.

(simulation data from elsewhere)
/*
Calculated reactions, lowest barriers found (gas phase, electronic energies; from a machine-learned potential)

reaction, barrier, reaction energy (kJ/mol)
CP[C@@]1(CBr)C[C@@H](C)S1 -> C/P=C(\CBr)CC(C)S | 206 ± 9 | +17 ± 3
CP[C@@]1(CBr)C[C@@H](C)S1 -> C/P=C(/CBr)CC(C)S | 281 ± 3 | +13 ± 3

-----

Isomers by computed energy, kJ/mol (gas phase, electronic energies; best shapes found; ±2 kJ/mol)

| isomer | energy |
|---|---|
| CC1=C(S)C(F)CC1 | 0 |
| CC1=CC[C@@H](F)[C@H]1S | 16 |
| C[C@]1(C=S)CC[C@@H]1F | 99 |
| C[C@]12CC[C@@]1(F)[C@H]2S | 147 |

| isomer | energy |
|---|---|
| C[C@H]1CN(N)[C@H](N)C1=O | 0 |
| CC1=C(O)C(N)N(N)C1 | 26 |
| CC(CNN)C(=O)C=N | 65 |
| CC(CN=N)/C(O)=C\N | 92 |

| isomer | energy |
|---|---|
| CS(=O)(=O)CCO[N+](=O)[O-] | 0 |
| C=S(=O)(O)CCO[N+](=O)[O-] | 197 |
| CS1(=O)(CCON=O)OO1 | 323 |

| isomer | energy |
|---|---|
| C=C(N)CCC=O | 0 |
| N=C1CCCOC1 | 2 |
| COCCCC#N | 6 |
| NC1=COCCC1 | 7 |
| CCCOCC#N | 19 |
| C=CCC(=N)CO | 36 |
| C1CO[C@H]2N[C@H]2C1 | 68 |

-----

Computed reactant, transition state and product (electronic energies, gas phase; machine-learned potential, ±0.7 kcal/mol)

C#CC1(C(=C)C=C)OC1=S → C#CC1(C(=C)C=C)SC1=O ([1,3] shift of a group)

Start (Å)
C -2.22 1.50 0.82
C -1.53 0.63 0.36
C -0.71 -0.40 -0.22
C 0.70 -0.10 -0.59
C 1.05 -0.17 -1.88
C 1.63 0.29 0.46
C 1.36 0.28 1.77
O -0.91 -1.78 0.44
C -1.36 -1.58 -0.79
S -2.13 -2.35 -1.96
H -2.83 2.27 1.22
H 2.06 0.07 -2.18
H 0.35 -0.47 -2.64
H 2.62 0.58 0.12
H 0.39 -0.01 2.16
H 2.11 0.58 2.49

Saddle point (Å), 10.5 kcal/mol above the start
C -2.20 1.43 0.91
C -1.49 0.61 0.38
C -0.72 -0.34 -0.30
C 0.69 -0.12 -0.61
C 1.13 -0.47 -1.83
C 1.58 0.52 0.37
C 1.35 0.57 1.69
O -1.11 -2.27 0.45
C -1.35 -1.64 -0.60
S -2.12 -2.01 -2.00
H -2.83 2.15 1.37
H 2.15 -0.27 -2.12
H 0.47 -0.93 -2.55
H 2.50 0.93 -0.03
H 0.46 0.14 2.13
H 2.07 1.02 2.35

Product (Å), -16.9 kcal/mol from the start
C -2.24 1.56 0.61
C -1.58 0.66 0.17
C -0.78 -0.42 -0.36
C 0.63 -0.08 -0.75
C 1.04 -0.16 -2.03
C 1.54 0.33 0.32
C 1.26 0.27 1.63
O -0.94 -2.53 1.06
C -1.07 -1.78 0.14
S -1.72 -1.63 -1.47
H -2.82 2.36 1.01
H 2.06 0.09 -2.29
H 0.38 -0.49 -2.81
H 2.51 0.68 -0.00
H 0.30 -0.08 2.00
H 1.99 0.58 2.36

Changing bonds at start, saddle and product (Å; atoms numbered as listed): C3–O8 1.54, 2.11, 2.54; C3–S10 2.96, 2.76, 1.89


C=C(CN)C(C)C=O → C=C1CN[C@H](O)[C@H]1C

Start (Å)
C -0.86 1.75 -1.08
C -0.19 0.72 -0.56
C 0.68 -0.17 -1.40
N 0.36 -1.57 -1.14
C -0.29 0.37 0.91
C 1.06 0.20 1.58
C -1.14 -0.89 1.09
O -2.26 -1.00 0.67
H -1.47 2.39 -0.47
H -0.80 1.97 -2.14
H 0.58 0.12 -2.45
H 1.73 -0.02 -1.12
H -0.57 -1.79 -1.48
H 1.00 -2.18 -1.62
H -0.86 1.16 1.40
H 0.94 0.03 2.65
H 1.60 -0.65 1.17
H 1.67 1.09 1.45
H -0.66 -1.70 1.67

Saddle point (Å), 32.0 kcal/mol above the start
C -0.37 1.99 -1.13
C -0.07 0.80 -0.63
C 0.53 -0.34 -1.42
N -0.09 -1.53 -0.81
C -0.30 0.31 0.77
C 0.97 0.42 1.62
C -0.72 -1.16 0.58
O -2.00 -1.39 0.23
H -0.81 2.76 -0.51
H -0.18 2.24 -2.16
H 0.31 -0.28 -2.48
H 1.61 -0.38 -1.28
H -1.27 -1.66 -0.92
H 0.48 -2.37 -0.83
H -1.13 0.84 1.24
H 0.80 0.01 2.62
H 1.80 -0.12 1.17
H 1.27 1.46 1.73
H -0.30 -1.82 1.35

Product (Å), -6.2 kcal/mol from the start
C 0.16 2.10 -0.98
C 0.07 0.81 -0.66
C 0.38 -0.35 -1.58
N 0.22 -1.57 -0.77
C -0.35 0.25 0.68
C 0.77 0.36 1.71
C -0.65 -1.21 0.34
O -2.00 -1.27 -0.09
H -0.10 2.87 -0.27
H 0.49 2.42 -1.96
H -0.32 -0.37 -2.41
H 1.39 -0.30 -1.99
H -2.08 -2.09 -0.59
H 1.11 -1.88 -0.40
H -1.25 0.74 1.05
H 0.47 -0.10 2.65
H 1.67 -0.13 1.35
H 1.01 1.41 1.90
*/
Back to the piece.

2. Talk to a therapist

Often, talking to someone really helps. Finding a counselor or therapist to learn coping skills or even just vent to can help prevent and curtail anxiety.  “If you want to find a therapist, but have no idea where to start, try this website: Find a Therapist. It’s an easy way to locate a therapist based on your zip code and find the best fit for you based on each therapist’s areas of expertise, insurance types they accept, session costs, qualifications and treatment approaches,” advises Smothers-Chu. She also suggests meeting weekly with a therapist to really help with the anxiety and stress that comes with caregiving. 

[calculated results, not part of this page]
____________
Lowest calculated barriers found (gas phase, no zero-point energy; reactants and products apart; closed-shell steps only)

Reactant: NCC(N)=C=S.O=C(Cl)P1CO1
Product: NCC(N)(Cl)C(=S)C(=O)P1CO1
Barrier: 8.8 ± 0.9 kcal/mol
Reaction energy: -26.7 ± 0.8 kcal/mol

Reactant: NCC(N)=C=S.O=C(Cl)P1CO1
Product: NCC(=C=S)NC(O)(Cl)P1CO1
Barrier: 33.7 ± 0.8 kcal/mol
Reaction energy: -8.9 ± 0.8 kcal/mol

* * *

Reactant: CC[C@H]1OC[SiH2][C@H]1C
Product: C/C=C\C(C)[SiH2]CO
Barrier: 68.6 ± 0.6 kcal/mol
Reaction energy: 10.4 ± 0.6 kcal/mol

Reactant: CC[C@H]1OC[SiH2][C@H]1C
Product: CC/C=C(/C)[SiH2]CO
Barrier: 75.8 ± 0.6 kcal/mol
Reaction energy: 8.8 ± 0.6 kcal/mol

Reactant: CC[C@H]1OC[SiH2][C@H]1C
Product: CCC(OC)C(C)=[SiH2]
Barrier: 98.9 ± 0.6 kcal/mol
Reaction energy: 38.8 ± 0.6 kcal/mol

Reactant: CC[C@H]1OC[SiH2][C@H]1C
Product: C/C=C/OC[SiH2]CC
Barrier: 100.6 ± 2.1 kcal/mol
Reaction energy: 13.2 ± 0.6 kcal/mol

* * *

Reactant: COC1=C=NNC1
Product: COC1(C#N)CN1
Barrier: 23.9 ± 2.1 kcal/mol
Reaction energy: -55.9 ± 0.5 kcal/mol

* * *

Reactant: C#CN(OC(C)C)C(O)S
Product: C=C=NC(O)S.CC(C)=O
Barrier: 26.5 ± 0.7 kcal/mol
Reaction energy: -45.8 ± 0.7 kcal/mol

Reactant: C#CN(OC(C)C)C(O)S
Product: C=C=NOC(C)C.OC=S
Barrier: 30.5 ± 0.7 kcal/mol
Reaction energy: -7.7 ± 0.7 kcal/mol

Reactant: C#CN(OC(C)C)C(O)S
Product: C=C=NOC(C)C.O=CS
Barrier: 31.2 ± 0.7 kcal/mol
Reaction energy: -8.6 ± 0.7 kcal/mol

Reactant: C#CN(OC(C)C)C(O)S
Product: C#CN(C=O)OC(C)C.S
Barrier: 34.6 ± 0.7 kcal/mol
Reaction energy: 2.5 ± 0.7 kcal/mol

Reactant: C#CN(OC(C)C)C(O)S
Product: C#CN(C=S)OC(C)C.O
Barrier: 38.8 ± 0.7 kcal/mol
Reaction energy: 5.6 ± 0.7 kcal/mol

Reactant: C#CN(OC(C)C)C(O)S
Product: C#CNOC(C)C.O=CS
Barrier: 47.9 ± 0.7 kcal/mol
Reaction energy: 9.4 ± 0.7 kcal/mol

-----

Computed reactions and barriers (gas phase, electronic energies; products apart; machine-learned potential)

CNSC(=[O:1])[O:2][CH2:3][CH2:4]N → CNSC([OH:1])=[O:2].N[CH:4]=[CH2:3] (fragmentation): broken O2–C3, C4–H5; formed O1–H5; ΔE = 11.5 ± 0.6 kcal/mol, activation energy 53.6 ± 0.6 kcal/mol

CNS[C:1](=O)[O:2]CC[NH2:3] → CNS[C:1](=O)[NH:3]CC[OH:2] (rearrangement): broken C1–O2, N3–H4; formed C1–N3, O2–H4; ΔE = -3.0 ± 0.6 kcal/mol, activation energy 55.5 ± 0.6 kcal/mol

NCCOC([S:3][NH:2][CH3:1])=[O:4] → NCCOC(=[S:3])[OH:4].[CH2:1]=[NH:2] (fragmentation): broken C1–H5, N2–S3; formed O4–H5; ΔE = 21.3 ± 0.6 kcal/mol, activation energy 61.5 ± 0.6 kcal/mol

CNSC(=O)O[CH2:1][CH2:2][NH2:3] → CNSC(=O)O[CH:1]=[CH2:2].[NH3:3] (loss of ammonia): broken C1–H4, C2–N3; formed N3–H4; ΔE = 18.6 ± 0.6 kcal/mol, activation energy 71.0 ± 0.7 kcal/mol

CNSC(=O)O[CH2:1][CH2:2][NH2:3] → CNSC(=O)O[CH3:1].[CH2:2]=[NH:3] (fragmentation): broken C1–C2, N3–H4; formed C1–H4; ΔE = 24.3 ± 0.6 kcal/mol, activation energy 85.8 ± 2.1 kcal/mol

C([N:3]1CCS[C:2]1=[NH:1])=[O:4] → C(=[N:3]\CCS[C:2]#[N:1])/[OH:4] (rearrangement): broken N1–H5, C2–N3; formed O4–H5; ΔE = 20.2 ± 0.6 kcal/mol, activation energy 40.0 ± 0.6 kcal/mol

O=CN1CC[S:3][C:2]1=[NH:1] → O=CN(CC[SH:3])[C:2]#[N:1] (rearrangement): broken N1–H4, C2–S3; formed S3–H4; ΔE = 18.3 ± 0.6 kcal/mol, activation energy 74.8 ± 0.6 kcal/mol

N=[C:1]1N(C=O)CC[S:2]1 → N=[C:1]=[N+](C=O)CC[S-:2] (ring opening): broken C1–S2; ΔE = 77.0 ± 2.1 kcal/mol, activation energy 77.7 ± 2.1 kcal/mol

O=C[N:3]1CCS[C:2]1=[NH:1] → O=C[NH:3]CCS[C:2]#[N:1] (rearrangement): broken N1–H4, C2–N3; formed N3–H4; ΔE = 8.6 ± 0.6 kcal/mol, activation energy 81.8 ± 0.6 kcal/mol
____________
The page goes on here.

3. Try relaxation techniques

When you’re feeling anxious, your breathing often changes without you realizing it. You may even be holding your breath or taking fast, shallow breaths.  To prevent that, relax your body and breathe slow, deep breaths in through your nose, and exhale through the mouth. Purposely breathing in a slow, controlled manner will help anxiety. McCabe says taking deep breaths helps her feel better, especially when she’s constantly on the go. Techniques such as deep breathing, meditation and acupressure can also help manage caregiver anxiety. “Explore mindfulness and meditation to understand how to live in the present moment. Accessing this part of your brain will help you learn how to prevent your emotions and thoughts from taking the wheel of your life,” says Smothers-Chu.

4. Set aside time for yourself

Don’t forget about yourself just because you’re busy taking care of someone else. Set aside time for yourself, even if it’s a few minutes to a couple of hours. “I give myself time for me every day. Even if I can only find five minutes, I’ll take it,” says McCabe. 

5. Get plenty of exercise and eat a healthy diet

As the saying goes, secure your own oxygen mask first—so make sure you’re as healthy as possible. “Try to move or exercise at least three times a week,” Smothers-Chu says. “I did the things I loved so they didn’t feel like a chore—swimming, walking outside and yoga for relaxation.”

6. Educate yourself and set realistic goals

Being a caregiver comes with many responsibilities, such as managing medications, cooking, handling paperwork, scheduling appointments, monitoring symptoms and much more. It may feel like you need to do all these tasks immediately, but a checklist will help. Start by educating yourself about the stages of the illness or disease your loved one is going through and research what other caregivers in that situation deal with daily.  “Once you learn more about the illness or disease, you can start to offer specific ideas to help your parents plan ahead and navigate it," Smothers-Chu says. “Examples might include finding and hiring an elder law attorney, financial advisor, doctor and home care company. All of these solutions can provide peace of mind, and hiring home care can give a much-needed break to the hands-on caregiver.”

Loss of ethylene, calculated (gas phase, electronic energies; closed-shell steps only)

barrier in kJ/mol
C/C=C/P(C)CC>>C=C.CC/C=P\C  228 ± 2
C/C=C/P(C)CC>>C=C.CC/C=P/C  231 ± 2
C=CC(=O)C(C)(C#N)CC>>C=C.C=CC(=O)C(C)=C=N  290 ± 3
CCC[C@@]1(C)N[C@@]1(C)CC>>C=C.CCC1(C)NC1(C)C  389 ± 9
C=CC(C)(O)OC(C)C>>C=C.CC(=O)OC(C)C  318 ± 2
O=[N+]([O-])OCCB(O)O>>C=C.O=[N+]([O-])OB(O)O  137 ± 3
CCN1OCCC1=N>>C=C.NC1=NOCC1  225 ± 2
O=[N+]([O-])OCC[SiH3]>>C=C.O=[N+]([O-])O[SiH3]  185 ± 2
C=C(ON)OCC>>C=C.CC(=O)ON  169 ± 2
C=C(ON)OCC>>C=C.C=C(O)ON  298 ± 2
CCOCN(CS)[SiH2]CO>>C=C.OC[SiH2]N(CO)CS  309 ± 3
O=CCCO[N+](=O)[O-]>>C=C.O=CO[N+](=O)[O-]  252 ± 2


Loss of carbon monoxide, calculated (gas phase, no zero-point energy; products apart; closed-shell steps only)

(barrier, reaction energy; kcal/mol)
N#CC(=O)BN>>N#CBN.[C-]#[O+]  26.1 ± 0.4  -14.8 ± 0.4
COCC1NCCCC1=O>>CCC/N=C/COC.[C-]#[O+]  89.8 ± 0.7  18.6 ± 0.7
C#CC(C=O)C(=O)CF>>C=C=CC(=O)CF.[C-]#[O+]  43.2 ± 0.6  -6.5 ± 0.6
NC=C=C(F)CC(=O)C1CO1>>C=C(F)/C(=C\N)CC=O.[C-]#[O+]  60.4 ± 0.8  -39.2 ± 0.8
C=CO[Si](C)(CC)C(=O)Br>>C=[Si](CC)OC(C)Br.[C-]#[O+]  62.7 ± 0.7  37.9 ± 0.7
NC1=C2CC(N=C1Br)O2>>NC1=C(Br)N=CC1.[C-]#[O+]  21.1 ± 0.6  -63.8 ± 0.6
N=C(CO)CC=O>>C=C(N)CO.[C-]#[O+]  43.8 ± 0.5  1.9 ± 0.5
[NH2+]=C(CCC(=O)O)O[B-](F)(F)F>>[C-]#[O+].[NH2+]=C(CCO)O[B-](F)(F)F  116.0 ± 0.8  30.6 ± 0.8
C/C=C/OC=O>>C/C=C/O.[C-]#[O+]  65.6 ± 0.2  8.9 ± 0.2
CCC(O)C(C)=C=C=O>>CCC1OC=C1C.[C-]#[O+]  69.4 ± 0.4  3.8 ± 0.4


Computed reactions, easiest found (gas phase, no zero-point energy; relative to separate molecules; products apart, ions in contact; closed-shell steps only)

reaction, reaction energy, barrier (kcal/mol)
C/C=C/P(C)CC -> C=C.CC/C=P\C | 32 ± 1 | 54 ± 1
C/C=C/P(C)CC -> C=C.CC/C=P/C | 31 ± 1 | 55 ± 1
C/C=C/P(C)CC -> CC1CCP(C)C1 | -16 ± 1 | 97 ± 1
C=NC(N)OC.CC(S)O[SiH3] -> [CH2-][NH+]([SiH2]OC(C)S)C(N)OC | 23 ± 1 | 45 ± 1
C=NC(N)OC.CC(S)O[SiH3] -> C=NC(N)O.CC(C)(S)O[SiH3] | -14 ± 1 | 95 ± 2
CS[C@@H]1[C@@H](C#CCl)C[C@H]1C -> C=CC.CS/C=C/C#CCl | 22 ± 1 | 64 ± 2
CS[C@@H]1[C@@H](C#CCl)C[C@H]1C -> CS[C@H]1[C@@H]2C/C(=C/Cl)[C@H]1C2 | -25 ± 1 | 70 ± 2
C[C@H]1O[C@H](O)[C@]1(C#CF)N=O -> C/C=C(\C#CF)N=O.O=CO | -13 ± 1 | 32 ± 1
C[C@H]1O[C@H](O)[C@]1(C#CF)N=O -> CC(OC=O)/C(C#CF)=[NH+]/[O-] | -30 ± 1 | 32 ± 1
C[C@H]1O[C@H](O)[C@]1(C#CF)N=O -> CC(OC=O)/C(C#CF)=N/O | -39 ± 1 | 34 ± 1
C[C@H]1O[C@H](O)[C@]1(C#CF)N=O -> C=COC(O)C(=C=CF)N=O | -7 ± 1 | 43 ± 1
C[C@H]1O[C@H](O)[C@]1(C#CF)N=O -> C[C@@H](O)[C@](C#CF)(C=O)N=O | -7 ± 1 | 44 ± 1
C[C@H]1O[C@H](O)[C@]1(C#CF)N=O -> CC1=C(C#CF)C(O)O1.N=O | 26 ± 1 | 44 ± 1
C/C(=C/N)C(C)(Cl)CN -> C/C(C=[NH2+])=C(/C)CN.[Cl-] | 12 ± 1 | 15 ± 1
C/C(=C/N)C(C)(Cl)CN -> C/C(Cl)=C(/C)CN.C=N | 29 ± 1 | 59 ± 1
C/C(=C/N)C(C)(Cl)CN -> C[C@H]1[C@@H](N)NC[C@@]1(C)Cl | -11 ± 1 | 67 ± 1
CC1=CC(C)(C=S)CC1 -> CC1=CC[C@@]2(C)[C@@H](S)[C@@H]12 | 7 ± 1 | 31 ± 1
CC1=CC(C)(C=S)CC1 -> C=S.CC1=CCC(C)=C1 | 24 ± 1 | 62 ± 2
C=C(CCNNS)SN -> C=C(CC[NH2+]N[S-])SN | 16 ± 1 | 30 ± 1
C=C(CCNNS)SN -> C=C(CCN=N)SN.S | 3 ± 1 | 32 ± 1
C=C(CCNNS)SN -> CC1(SN)CCN1NS | 0 ± 1 | 54 ± 2
C=C(CCNNS)SN -> CC(CCNNS)=S=N | 18 ± 1 | 79 ± 1
C=C(Br)C(=C)NCC -> CCNC1=C(Br)CC1 | 4 ± 1 | 40 ± 1
C=C(Br)C(=C)NCC -> C=C.C=C(Br)C(C)=N | 16 ± 1 | 56 ± 1
C=C(Br)C(=C)NCC -> Br.C#CC(=C)NCC | 32 ± 1 | 59 ± 1
C=C(Br)C(=C)NCC -> CC/N=C1\CC1(C)Br | 17 ± 1 | 68 ± 2
C=CC(C)/C=C(/CC)NC -> CC/C(=N\C)C1[C@H](C)[C@H]1C | 0 ± 1 | 34 ± 1
C=CC(C)/C=C(/CC)NC -> CCC1=C[C@H](C)[C@H](C)N1C | -17 ± 1 | 54 ± 1
C=CC(C)/C=C(/CC)NC -> C.C=C/C=C/C(CC)=N/C | 10 ± 1 | 63 ± 1
(end of the data)

7. Try anxiety medication

If your anxiety is getting in the way of your daily activities, medication may be helpful. There are many medications that can help improve your mood and treat your anxiety, so ask your healthcare provider or therapist about options to help with caregiver anxiety. And remember that it’s okay to feel the emotions of frustration, anger, anxiety and stress while being a caregiver. “Anxiety comes from our fear of the unknown, and fear is okay to feel," Smothers-Chu says. “In my work with my clients, I teach them how important it is to feel this emotion, embrace it in love and compassion and non-judgment, and then let it go.”


Survey Shows Importance of Supporting Family Caregivers. Cleveland Clinic.Kris McCabe, family caregiver, dementia advocate and the founder of LifeWithGrams.Info.Laura Smothers-Chu, long-distance caregiver, Certified Dementia Practitioner, Certified Senior Advisor and the CEO and Founder of Befriended Heart.Managing Anxiety for Caregivers. Memorial Sloan Kettering Cancer Center.